Using NanoGPT
Click New Chat to begin a new chat or New Image to generate an image.
Our default and recommended model is ChatGPT-4o for chat and Recraft V3 for images. Change model by clicking the model name at the bottom left. Preferences are stored.
By default, everything is stored locally on your device. However, you now have the option to create an account which allows us to securely store your balance on our servers. Your conversations are always stored only on your device, not on our servers.
NanoGPT has very low minimums. You can deposit $1 using a credit card or as little as 0.05 Nano and start chatting, and add funds as needed.
We would want to read some reviews before using our service. Our testimonials page shows reviews from many people with sources linked.
Using NanoGPT requires funds in your account. Add funds by going to your balance and depositing via credit card or using Nano.
To chat with ChatGPT, Claude or other models click New Chat and type in the textbox at the bottom of the page. Our default model is ChatGPT-4o, you can change this at any time.
To generate an image or images, click New Image and type your prompt in the textbox. Our default model is Recraft V3, both the model and resolution can be changed.
ChatGPT, Claude and other AI assistants assist many people with everything from everyday tasks to complex solutions. They have been proven to be incredibly helpful tools in furthering knowledge, teaching new skills, and broadening perspectives.
Not everyone has access to these models. With global median income at ~$250 per month, a $20 per month subscription is expensive. Billions of people are unable or unwilling to pay this much, limiting their ability to use state-of-the-art models.
Many people do not have access to a credit card. Some might live in countries where you don't want anyone to know what questions you are asking ChatGPT.
This service is for those people. Rather than paying upfront, people pay only for what they use. NanoGPT can be used anonymously, by anyone, from anywhere. We accept credit cards but also offer the option to add via crypto for those without credit card access.
ChatGPT, Claude and other models should be available to anyone in the world and we are trying to make that happen.
We strongly value privacy. You are not required to create an account or provide any personal information to use this website.
By default we do not store anything except a cookie containing your account number with your associated balance. Chats you have via this website are stored locally in your browser. When you clear your website data, we can not help you retrieve your conversations or images. We do not store them, we do not keep them as a backup.
When we communicate with model providers we send your prompt and the prompts you've sent previously in that conversation. No conversation is linked to any other conversation, and no identifiable information is sent along with the prompts. From the provider's perspective each conversation is a standalone conversation that is only identifiable by our API key, which is the same for all users and all conversations.
Yes, you can now create an account by clicking sign in on the bottom of the menu. Creating an account allows us to securely store your balance on our servers, providing a seamless experience across devices. However, this is optional, and you can still use NanoGPT without an account with everything stored locally on your device. Conversations are always stored only locally, not on our servers.
Anything you generate is completely yours to do with as you wish. Use, sell, reprint, merchandise, they are your property.
All conversations are stored locally on your device and can be accessed by going to the Conversations tab. Any conversation can be continued at any time.
Click New Chat and a new chat will be opened. Every chat is completely separate, no data or information is shared between chats.
Conversations are automatically saved locally on your device and can be accessed by going to the Conversations tab.
As explained by ChatGPT itself, "a model is a type of AI that's trained to understand, interpret, generate, and respond to human language. It learns from a vast dataset of text and develops an understanding of language patterns, grammar, facts, and even nuances like humor or sarcasm."
Some of the models we offer are open-source, some are closed-source. The famous ones such as ChatGPT (GPT-4o) and Claude 3 are closed-source and are seen as the most advanced models.
Open-source models such as LLama and Hermes are generally cheaper, but seen as less advanced.
Most models have different gradations. GPT-4 is "smarter" than GPT-3, while Claude 3.5 is smarter than Claude 3. Prices reflect this.
Any text that is in the conversation so far gets sent to the model that you are using, every time. When you start a new conversation, this means nothing except your new message gets sent. When you have a conversation where a few messages have gone back and forth, it means the previous messages are also sent to the model.
It does not matter for this whether you keep using the same model or switch halfway through. Switching between models halfway through the chat means model B gets sent your prompt along with the message history in that conversation so far with model A, and uses it all to generate a reply.
Nano offers instant payments at zero fees. It's an enviromentally friendly cryptocurrency focused on scaling payments. It's possible to try Nano for free by downloading a wallet like Nautilus (iOS, Android) and getting some free Nano from a Nanodrop faucet.
This Substack article provides further reading on Nano while the Nano Foundation website offers more content.
We use Nano because it offers instant transactions at zero fees to anyone in the world. It's very easy to develop on, with broad documentation and quick testing since all transactions are feeless and provide immediate feedback.
Nano's vision is to be a digital currency for everyone. We strongly believe in the vision of allowing anyone in the world to transact instantly without fees, without giving away personal details and without requiring anyone's permission.
We also see Nano as a store of value, and would rather hold a hard form of money with a fixed supply than a form of fiat money.
Nano is a growing digital currency and is continuously being adopted by people and merchants around the world. For a list of businesses accepting Nano, see the Nano Hub.

**To do**
Count the lines below that hold "energies"?

**Input**
Calculated reaction energies (gas phase, no zero-point energy; reactants and products apart; closed-shell steps only; machine-learned potential)

Start: C/C=C/[C@](C)(OC)[C@@H](C)N=S

| product | reaction energy (kcal/mol) | kind |
|---|---|---|
| C/C=N/S.CC=C=C(C)OC | +16 ± 2 |  |
| CO[C@@]1(C)C[C@@H](C)SN=C1C | -40 ± 2 |  |
| C=O.CC/C=C(\C)C(C)N=S | +11 ± 2 | loss of formaldehyde |
| C/C=C/C(C)(OC)/C(C)=N\S | -16 ± 2 | [1,3] hydrogen shift |
| C/C=C/[C@](C)(O)[C@@H](CC)N=S | -11 ± 2 |  |

Start: C=C=C(C)C(C)=S

| product | reaction energy (kcal/mol) | kind |
|---|---|---|
| C#C/C(C)=C(/C)S | +6 ± 1 | [1,5] hydrogen shift |
| C=C/C(C)=C1\CS1 | -2 ± 1 |  |
| CC#CCC(C)=S | +4 ± 1 | [1,3] shift of a group |
| C=C=C(C)C(=C)S | +7 ± 1 | [1,3] hydrogen shift |
| C#C/C(C)=C(\C)S | +5 ± 1 | [1,5] hydrogen shift |
| C=C1SC(=C)C1C | -7 ± 1 |  |

Start: C1=C2CCP2C1.C=C(CO)NC

| product | reaction energy (kcal/mol) | kind |
|---|---|---|
| C=C(COC12CCP1CC2)NC | -46 ± 1 | addition |

Start: CCC(O)CSNC

| product | reaction energy (kcal/mol) | kind |
|---|---|---|
| CC/C=C/SNC.O | +15 ± 1 | loss of water |
| C/C=C/CSNC.O | +15 ± 1 | loss of water |
| C/C=C\CSNC.O | +16 ± 1 | loss of water |

Start: Cc1nnc[nH]1.N/C(O)=C/P

| product | reaction energy (kcal/mol) | kind |
|---|---|---|
| Cc1nc[nH]n1.NC(=O)CP | -23 ± 1 |  |
| C[C@]1([C@H](P)C(=N)O)NC=NN1 | +3 ± 1 | addition |
| CC1(P/C=C(/N)O)NC=NN1 | +5 ± 1 | addition |

Start: CNSC(=C=CS)OC

| product | reaction energy (kcal/mol) | kind |
|---|---|---|
| C=N.COC(=S)/C=C/S | -19 ± 1 |  |
| C=N.COC(=S)/C=C\S | -20 ± 1 |  |
| CNS/C(=C\C=S)OC | -19 ± 1 | [1,3] hydrogen shift |
| CNSC#CC=S.CO | +15 ± 1 | loss of methanol |
| C=O.CNSC#CCS | +18 ± 1 | loss of formaldehyde |

**Result**
1